Thursday, June 30, 2016

Persistent Prayer

Jesus taught us to be persistent in prayer, and to get his point across he told a parable about a man who was very persistent. I’ll call him Fred. Fred had some friends arrive from far away, and he had no food for them, so he went to George’s house to borrow some. George, along with his family, was fast asleep since it was the middle of night. Fred pounded on the door until he awoke George. George tried without opening the door to hush Fred up and send him on his way. That’s when Fred just pounded even louder and shamelessly asked for help. Finally, George gathered up all the food in sight and gave it to Fred, not because he liked him so much but simply to get rid of him (Luke 11:5-13). If we will respond to persistent people who we want to leave us alone, how much more will our Heavenly Father who loves us respond to our persistence.

The best way to describe the actions of Fred is that he shamelessly asked for help. He was persistent and refused to quit until his request was answered.  Jesus encouraged us to ask and keep on asking, to seek and keep on seeking and knock and keep on knocking, which is exactly what Fred did.

The fact that God gives to all of us certain things whether or not we ask is evident in the words of Jesus in his Sermon on the Mount: “He causes his sun to rise on the evil and the good, and sends rain on the righteous and the unrighteous” (Matt 5:45).  He gives not because we deserve them or have earned them but because he is good. There is, however, other things that are given because of persistence. If we pray a prayer once and then never remember to ask again, it is not very important, but if we pray every day for a need without letting up, we show persistence. Persistence shows we value the need and are extremely serious about what we are asking.

Persistence is an attitude, and when it comes to persistence in prayer, it is applauded by Jesus. Jesus encourages us to have the confidence and believe it will happen. Then look for it because you know it’s coming. If you don’t find it, just keep on knocking until the door opens. This is faith and confidence that God will honor your persistence.

When it comes to knocking on doors with persistence, I have a little experience in this area. Many years ago when I was working with my father in the sand and rock business, I went up in the mountains of California to get a load of decomposed granite. I had never been to the place before, so I was following the map. First, I was to go to a house and knock on the door, and then they would take me to the pit and load me. I found the house and went to the door, but before I made it to the door, out of nowhere came a very vicious German Shepherd dog that attacked me. Fortunately, it was winter, and I had on a coat and gloves. Each time he lunged at me I was able to push him back. I made it to the door, and I knocked, and it was no small knock; it was more like pounding. In between my knocking, the dog kept coming, and I kept on knocking and knocking. Finally, a lady came to the door in her housecoat, and I stepped in, and she stepped out, and I closed the door behind me and caught my breath.

I pounded on that door shamelessly because I had a reason and I fully expected an answer. That is precisely how we should be in prayer because God will reward those who are persistent. Don’t give up! Don’t quit! Keep on asking, keep on seeking, and keep on knocking until God answers that prayer.

Wednesday, June 22, 2016


Yesterday was Father’s Day, and I tried to encourage the fathers in our congregation. One of the things that fathers face on a regular basis is temptation. Temptation is that thought or situation that tries to lure us away from our integrity, our faith and our family. Jesus taught us to pray each day to our Father to “lead us not into temptation” (Luke 11:4). This is not an inference that God leads us into temptation but about our need for God’s help to overcome temptation. All of life is full of temptation and has been for the great men and women of the Bible.

Temptation is the arena where we grow moral character and test our spiritual connection to God. Jesus’ ministry began with forty days in the wilderness where Satan tempted him, but he overcame by his dependence on God and the Word of God. Again in the Garden of Gethsemane when Satan tempted him with a shortcut to glory bypassing the agony and humiliation of the cross, Jesus overcame.

How many fathers are tempted sexually to be unfaithful to their wives whether by involvement with another woman or through pornography? Solomon describes the scene of a man being tempted by a woman who has intentions of seducing a man. She leads him astray with persuasive words, and he follows her like an ox going to the slaughter, and little does he know that it will cost him his life (Prov 7:21-27). I can’t tell you the heartache I have seen over the years as a pastor of those men who fell for her tempting lies. These men woke up alright, but it was too late, they had by then lost their marriages and many lost their families.

Temptation, when overcome, helps develop perseverance and build our integrity. When Daniel was taken captive to Babylon, he was enrolled in academic training for three years to learn the language and literature of the Babylonians so they could change his world view.  They started by changing Daniel’s name to Belteshazzar. They may have changed his name, but they didn’t change Daniel. They attempted to make him forget his faith, but they failed because Daniel remained true to his God. The same thing could be said of Joseph when tempted by Potiphar’s wife. Dietrich Bonhoeffer and Corrie Ten Boom stood up against Nazi oppression and remained true to their faith, and so do men of character every day.

As long as we live in this flesh we will be vulnerable to the power of temptation. Never fall prey to the idea that you have somehow acquired a power over temptation of your own. It is by the grace of God that we stand or fall. Only by our dependence on God and our daily acknowledgement of our need of his help will we overcome temptation.

Wednesday, June 15, 2016

Abba Father

Once after hearing Jesus pray, the disciples asked him to teach them to pray like that. He did, and we call it the Lord’s Prayer, and it is the greatest prayer ever prayed. We call it the Lord’s Prayer, but in reality it would be more accurate to understand it as our prayer. It’s been called Lord’s Prayer since he prayed it, but it was a prayer given to us by the Lord as a model of prayer (Luke 11:1-4).

The prayer begins with Jesus telling us to address God as Father. Maybe that doesn’t shock you, but to those hearing Jesus for the first time, it was a jolt. They would have been completely astonished because the word Father was such an awkward way of addressing God. In the Old Testament God is referred to about 14 times as Father but only in an impersonal way such as Father of the nation.  However, when Jesus came on the scene that is the only way he addressed God. He said Abba, which means daddy but with more reverence, over 60 times. It was as if Jesus was saying “I want you to learn to address my father the same way I do—as Abba.

If you know your father as Abba, you have no fear of him. You don’t have to fear that he might react to you. Once you come to really know God as father, it is one of the strongest indications that you have come to know God. He becomes personal and real and when your prayers are addressed to the Father; you are expressing your love and admiration for your father.

My sons and daughter don’t address me as Boyd, but as Daddy. I am their father, and the word denotes respect and affection. It is what I called my father, and it is what I call my heavenly father. Referring to God as father also means you know he will take care of you. You know you are safe in his presence. I remember on one occasion when I was very young that my father taught my brother and me how to be better swimmers. He would take us out in deep water in a reservoir so the water was calm, but I still felt fear because I knew the water was so deep. As we swam along he could instruct me to slow down and conserve my strength and not fight the water. We swam far out into the reservoir, and I was getting tired. My father said, “Are you tired?” When I said, “Yes,” he responded, “Hang on to my shoulder and let me pull you back and just relax and rest now.” I did, and as he pulled back to shore I felt all the fear leave. The next time I swam out in that deep part, the fear was gone.

One year ago today my father died and went to be with Jesus. During the months of March and May I made two trips to California to be with him. In March he went with me everywhere. If I went to Walmart, he would go. He would ride the electric carts, and I would walk. It was a special week, one I will never forget. On one occasion I went to the mall to pick up some things, and we sat down at the food court and had a cup of coffee. There was a certain sadness about that moment I have never forgotten. We both knew the next day I was leaving and this was probably the last time we would have a cup coffee out like this. Believe me, when I sit down to have a cup of coffee with my boys or with my wife, I treasure it. The next time I came in May it was to be with him in the hospital. I stayed by his side night and day.

Later, my dad was in hospice care at home, and he deteriorated fast. A couple of days before he passed, my sister asked me to talk to him on the phone because he kept asking for me. I talked to him and told him to go on home and be with Jesus. He understood that I was releasing him to go home to heaven, and very shortly he did.

My father’s influence is all around my life. His example and his love and his faith in God have helped formed my life into what it is. I have a great advantage in knowing my heavenly father because of that. But, knowing my heavenly father is the greatest of all experiences that life has afforded me. I only came to know my father through Jesus his son, and that is the way you will come to know him.

To do:
Which lines below have "separate" in them? List them unchanged.

Input:
Calculated reactions, lowest barriers found (electronic energies, gas phase; relative to separate molecules; from a machine-learned potential, ±0.04 eV)

reactant: C/C(C=N)=C/N.C=C(O)SC=O
product: CC(C=N)(C=N)C(C)(O)SC=O
barrier: 2.27 eV
reaction energy: -0.60 eV


Computed reactions, easiest found (gas phase, electronic energies; relative to separate molecules; closed-shell steps only; from a machine-learned potential, ±2 kJ/mol)

CCC1NOCC1=O

| product | barrier (kJ/mol) | reaction energy (kJ/mol) |
|---|---|---|
| CCC(=N)C(=O)CO | 302 | -138 |
| C/C=C/C(=O)CON | 323 | 48 |
| CCC1NOC=C1O | 348 | 56 |
| CC[C@H]1N2OC[C@]12O | 364 | 147 |


Br.O=CC1=CC1

| product | barrier (kJ/mol) | reaction energy (kJ/mol) |
|---|---|---|
| O/C=C1/CC1Br | 37 | -111 |
| OC(Br)C1=CC1 | 72 | -49 |
| C=CC(Br)C=O | 119 | -208 |
| O=C[C@H]1C[C@@H]1Br | 129 | -192 |


Computed barriers for different R in [R]C1=CC1 with ammonia (addition) (gas phase, no zero-point energy; relative to separate molecules; lowest routes found)

R = chloro: ClC1=CC1.N → [NH3+]C1C[C-]1Cl

barrier, kJ/mol
ClC1=CC1.N → [NH3+]C1C[C-]1Cl: 128 ± 1
CCC1=CC1.N → CC[C-]1CC1[NH3+]: 157 ± 2
C#CCC1=CC1.N → C#CC[C-]1CC1[NH3+]: 140 ± 2
N.N#Cc1ccc(C2=CC2)cc1 → N#Cc1ccc([C-]2CC2[NH3+])cc1: 120 ± 4
BrC1=CC1.N → [NH3+]C1C[C-]1Br: 122 ± 1
N.N#CC1=CC1 → N#C[C-]1CC1[NH3+]: 92 ± 2
FC(F)(F)OC1=CC1.N → [NH3+]C1C[C-]1OC(F)(F)F: 133 ± 3
FC1=CC1.N → [NH3+]C1C[C-]1F: 146 ± 2

Result:
Calculated reactions, lowest barriers found (electronic energies, gas phase; relative to separate molecules; from a machine-learned potential, ±0.04 eV)
Computed reactions, easiest found (gas phase, electronic energies; relative to separate molecules; closed-shell steps only; from a machine-learned potential, ±2 kJ/mol)
Computed barriers for different R in [R]C1=CC1 with ammonia (addition) (gas phase, no zero-point energy; relative to separate molecules; lowest routes found)